The What and Why of Causality (
By now, I feel that enough space has been given for people to form their own opinions about this video, so I can weigh in without my comments being taken as authoritative about what it is, or what it's trying to do. This was also intentional: this is a self-organizing video, and I wanted for it to at least try, initially, to be self-documenting.
The what, first: this is a video that was to a large degree edited by random rolls (hence the credit to
The Machine That Won The War). What I did was roll on a table of all the non-credit cuts in Summer Wars, and place the resulting cut into the timeline until I felt the music changed enough to justify another cut, or until I ran out of frames. Effects are by design rather than random, and at the end of the song I had a separate pool of extremely long cuts to be used as scaffolding that I rolled 1d20 on to place, except for the last two, which were by intent. There are zero frames in this not from the original source; I (mostly) put away my usual tools of negative space, positive space, and trigger abuse in order to concentrate on excessive close cutting to compose an order out of the chaos presented by the literally random clip selection.
The why: This was a confluence of several themes that turned into a video idea. I wanted to do a literally random video (picking cuts with rand(1) or something similar and letting the chips fall where they may) for a while. Since the source collection would be by linearly decomposing the input into its component cuts, it would have to be from movie source, for linearity (because I'm lazy) and to keep the total size of the source pool down. Also, since any cut could come in at any time, I had to avoid the slack or barren animation that you occasionally get in TV anime.
I was looking at The Girl Who Leapt Through Time as a potential source, but that was getting an overused rap on the .org, so I was leaning away from it; I needed a source that was visually striking to work with the assembly method, but I didn't want something where every cut has been seen in a hundred videos before, because that would tip the random-recombination element too strongly. It was in this time that I encountered Summer Wars, having heard a lot of good stuff about it when it was in theaters, and was immediately sold. I ended up not even buying the other movie.
The musical choice was another strong driver; I wanted to do an Arctopus video, but didn't want to kill myself in the process. Random selection takes a lot of the pain out of finding the exact cut, in a pool of nearly 1400, to match to the quarter-second of one of Colin Marston's fills. Additionally, despite being completely unrelated, there was a
huge fucking kickup about someone who did a video to the whole of BTBAM's
Colors record (which, really, is not good enough to get such treatment, especially in contrast to their earlier albums) and wouldn't acknowledge its weaknesses. I get embarrassed and defensive about such things, and it's not honest to claim that there wasn't at least a little motivation, as long as I was on this project, to show that you can do ambitious projects with long runtimes, absurdly technical music, and challenging concepts and not have it come out like crap.
As things developed, the synergy of the source with the concept drove the project further. The central idea behind the video is mass parallelism, and the implications that has for causality (hence the title). If everything is happening at once -- as manifested by the blizzard of random-selected intercutting -- what prior event is what consequence connected to? Is it possible to pick that out? This is kind of a big theme in the first half of the movie; a case of mistaken identity caused by a scattergun social-engineering attack, with its aim parallelized cracking. The ideas of parallelism, distributed resources and the communication models that bind them together, and the complementarity of social and technological approaches to the challenges of the modern world are, of course, everywhere in the movie, and it's difficult to think of a video that would bring them together into some kind of coherent whole that did NOT come out looking like this one. (Well, fucking duh, this was the Summer Wars video that I did, and if I was capable of looking at the material in a radically different way, I wouldn't've come up with the idea.) This might be why, at the halfway point in the production when I checked, there were exactly zero full Summer Wars videos out.
The random-select concept made the video easier but this is not the same as easy. Not by a fucking long shot. I still had to do all the actual intercutting to make things work, in addition to the rolling, and I also had to spend nearly 15 hours cutting up the movie in the first place, then moving it to an environment where I could keep 100 minutes of HD source on-disk rather than on remote storage. While the base idea of decomposing limited source into its component elements and recombining those in time with the music echoes back to an earlier day, actually doing so was a significant challenge even for me as an experienced editor.
The only regret that I have was that I didn't do this all in AviSynth, or that there wasn't a transparent way to do that. Why? Because I could have distributed a master script calling a synthesis of 500 or so smaller scripts (plus of course the index, omg bootleg), it would be a lot smaller in footprint, and I could claim to have out the first interpreted rather than compiled AMV. As a once-and-maybe-future Lisp head, this would have been neat, but in the larger scope of things is really not that important, and nobody would have the processing power required to interpret a video like this with any kind of smooth playback at the time it was released.

== To do ==
Count the lines below that hold "energies".

== Input ==
+++
Isomers by computed energy, kJ/mol (gas phase, electronic energies; best shapes found; machine-learned potential, ±9 kJ/mol)

isomer,energy
OCC1=N\SCC#C/C=C\1,0
C=C=C1C=CC12COSN2,51
C=C=C=C/C=C(\CO)N=S,67
C=C=C1C=CC1(CO)N=S,106

* * *

Calculated reaction energies (gas phase, no zero-point energy; products apart; ±2 kJ/mol)

Reactions of C=NC(=C=O)N1CN1
→ C=N/C(C=O)=N/C=N: reaction energy -190 kJ/mol
→ C=NC1=NCNC1=O: reaction energy -328 kJ/mol
→ O=C1CN=C1N1CN1: reaction energy -40 kJ/mol
→ C1=NCNCN=1.[C-]#[O+]: reaction energy -129 kJ/mol
→ C=NC(=C=O)[N-][NH+]=C: reaction energy 6 kJ/mol
+++

== Result ==
2